**Material**
____________
Calculated barriers (gas phase, electronic energies; relative to separate molecules; closed-shell steps only; machine-learned potential)

CN(C)C.COC[N+](=O)[O-]

| product | barrier (kcal/mol) | kind |
|---|---|---|
| COC[N+](C)(C)C.O=N[O-] | 32.9 ± 0.7 | substitution at carbon |
| COCN=O.C[N+](C)(C)[O-] | 64.3 ± 0.7 | substitution at oxygen |

* * *

CCCC1NN1C

| product | barrier (kcal/mol) | kind |
|---|---|---|
| CCC/C=[NH+]\[N-]C | 52.8 ± 2.1 | ring opening |
| C=NC(N)CCC | 58.7 ± 2.1 |  |
| CC/C=C/NNC | 71.7 ± 0.5 |  |
| C=N.CCCC=N | 72.5 ± 2.1 |  |

* * *

C#CCCOCC=O

| product | barrier (kcal/mol) | kind |
|---|---|---|
| OC1C=C=CCOC1 | 48.4 ± 0.3 |  |
| C#CCC=O.C=CO | 59.2 ± 0.3 |  |
| C#CCCO/C=C/O | 69.9 ± 0.3 | [1,3] hydrogen shift |
| C#C[C@@H]1COC[C@@H]1O | 76.2 ± 0.3 |  |
____________

**Request**
Copy the lines further up exactly.

**Reply**
Calculated barriers (gas phase, electronic energies; relative to separate molecules; closed-shell steps only; machine-learned potential)

CN(C)C.COC[N+](=O)[O-]

| product | barrier (kcal/mol) | kind |
|---|---|---|
| COC[N+](C)(C)C.O=N[O-] | 32.9 ± 0.7 | substitution at carbon |
| COCN=O.C[N+](C)(C)[O-] | 64.3 ± 0.7 | substitution at oxygen |

* * *

CCCC1NN1C

| product | barrier (kcal/mol) | kind |
|---|---|---|
| CCC/C=[NH+]\[N-]C | 52.8 ± 2.1 | ring opening |
| C=NC(N)CCC | 58.7 ± 2.1 |  |
| CC/C=C/NNC | 71.7 ± 0.5 |  |
| C=N.CCCC=N | 72.5 ± 2.1 |  |

* * *

C#CCCOCC=O

| product | barrier (kcal/mol) | kind |
|---|---|---|
| OC1C=C=CCOC1 | 48.4 ± 0.3 |  |
| C#CCC=O.C=CO | 59.2 ± 0.3 |  |
| C#CCCO/C=C/O | 69.9 ± 0.3 | [1,3] hydrogen shift |
| C#C[C@@H]1COC[C@@H]1O | 76.2 ± 0.3 |  |

Bring back 2-Hand Frost

For Shadowlands could you guys possibly bring back/unprune 2-Handed Frost Death Knights as an option. I am not saying get rid of Dual-Wield but bring back 2-Hand for those who prefer the fantasy/appeal of it. It does make sense lore wise to me because Arthas was mainly a Frost Death Knight and he used a 2-Handed weapon (i.e Frostmourne).


They preach player agency. Time to offer it to us.


I’d settle just for a mog of it at this point though I’d rather use a two gander easy to switch specs.


I will settle for a cosmetic option, or beeing some % behind DW in dps if thats what it takes. BRING 2H FROST BACK BBY!


Nope, not settling for a cosmetic option. I want new gameplay with 2H. DW is mediocre. It’s self-evident in all aspects of the game.


And you still have all the DW chimps arguing that duel wield is functionally better than 2handed when thats only the case because they decided to functionally change the spec to suit DW. They also claim its better numerically but thats just blatantly incorrect considering the amount of buffs we needed to even be where we are in this patch


Bring it back!! 2H frost all day


I mainly PvP’d back in MoP and WoD when I played Frost. 2H did far more damage in PvP. I’m talking 200k Obliterates with perfectly lined-up bursting. DW? I don’t remember what the exact numbers for it were because I refused to stick with it, but I know they were not even close to 2H. DW was literally a proxy for Death Siphons. Your top damage in low-target PvP was Death Siphon. PvE was just irrelevant in WoD.


Then learn the lore, he wasnt mainly a frost dk.

BFA design is different than Wrath design or even WoD design. 2h did do less damage than DW. Only until they started to separate and each weapon set started to focus on certain things like obliterate with 2h and frost damage with DW did 2h even have a chance and it was a small window and a complete nightmare to buff. PvP with low armor opponents and you could hit crazy numbers with obliterate. Its not even up for debate. But that insane damage boost was like Blood in cata with death strike, it wasnt intended to be that high. The downtime during WoD was a big factor since they had to buff everything to make up for that downtime. Mages cried because there was nothing they could do in their entire kit to counter a Frost Dk with a 2h and if they just nerfed Obliterate then it would impact DW so they just removed the problem altogether. Then people were playing 2h early in BFA if I remember correctly since hey didnt have the weapon restrictions on the strike abilities and then it was wasnt long until they put them in place.

They had no reason to put the restrictions in with Legion because you could only use the artifact. I remember seeing that you could use a 2h and still use abilities and then came its true death.

Its pretty clear that they just dont want to go through that balance nightmare again, and unless people are trying to solve that balance nightmare its not going to come back. Its really that simple.

People have and still are solving the balancing issue, Theres been many posts many theories ideas etc that have been introduced by the community that would have balanced out 2hand.

Aside from that I just want to point out that your argument against 2handed frost because of its gross obliterates and the whole mage thing sounds like yet again another simple tuning issue that couldve been resolved without removing the 2handed weapon

Something you fail to realize is that they didnt remove 2handed because of balance. It never was about balance it was quite literally about making frost more seperated from other specs since blizzard felt that there was to many 2handed specs in the game. Thats the actual reason they went with duel wield. The pendulum couldve swung either way, We couldve had duel wield removed as the primary playstyle and they couldve built the legion artifact to be frostmourne and for frost to play as a 2handed playstyle, All the talents wouldve been specifically made for 2hand and we couldve seen this exact situation but flipped had they decided to do that.

You CANNOT argue balance when talking about this subject. BALANCE is completely subjective and changes constantly. They EASILY could make frost a 2handed spec next week if they wanted to. Its not a difficult redesign. It has always just been about blizzard wanting another duel wield spec in the game and for some reason that completely isnt justified by lore nor fantasy they chose frost


Alright, balance WoD 2h and DW. If its so easy then go for it. I would like to see you try. Oh, and dont buff or nerf the other weapon set in trying to do balance.

This would have been the actual reason they removed the option. Like how they made BrM monk 2h only and WW monk DW only, despite having identical playstyles.

2h and DW frost did work quite differently, with 2h benefiting Obliterate and DW benefitting frost damage. They could make it so instead they have identical playstyle, with special attacks with DW just hitting with both weapons at the same time.

Unfortunately the damage of the two playstyles still wouldn’t be quite identical. Given how many players love to min-max their dps, this would cause many complaints. Imagine if DW were 0.5% behind on max theoretical dps. This would cause many complaints with players saying they were being forced to give up on dual wielding even though they prefer it.

I would love two handers to come back. Let it be player choice on what they went to use either dual wield or 2handers. Personally I love having the two handed because I play frost and unholy a lot. And blood. It just convient for the weapon to use across all spec. I really do miss using it. It’s the reason why I went and got shadowmourne. Used to duel people with that back in wod times. And I didn’t even use blood presences. Was entirely in frost presence just for giggles. And it was fun.

Here’s to future hope for bringing back the two handers. Also miss class buffs like winter horn which was equivalent to warriors battle shout buff. And other cool abilities.


You mean how it was in Wrath where it was literally just a choice and you didnt pick up Threat of Thassarian and one other talent because it was a waste if you wanted to play 2h, even though you had less dps than DW because of other mechanics? Create a new 2h Runeforge combining Fallen Crusader and Razorice and then just aknowledge that one or the other is going to have less damage than the other?

Roll it out tomorrow and I would support it. But trying to go back to WoD when the big crits really became popular, its not going to happen. Back in wrath DW hit almost as hard as 2h Blood. So the big crits with DW can be there.


There’s bound to be a way to make it work.
From a purely mathhammer perspective, there is likely not a way to make both 100% equivalent in every way at damage dealing (except maybe at baseline without taking into account talents), but it would still be nice to have back.
Even if they aren’t 100% equivalent, so long as they are CLOSE ENOUGH, I think it would be nice.


Bring back Might of the Frozen Wastes/Threat of Thassarian and modify each of it’s halves to make equal damage. Each half can be manipulated independently and only goes for one playstyle.


Well holinka on twitter liked a comment from someone saying 2h frost should come back. Doesnt mean a damn thing ofc but one can hope!!


Got a link to the tweet? We all need to like and retweet it so he can see it.

Here is the tweet. If you click “likes”, Holinka is one of the ones that like it. Again it doesnt mean anything but as someone said; You cannot kill hope.